sensitive topics someone you loved | rescue

Apr 2, 2023

The life of a loner is not so bad it turns out. Lonely at times, yes, but Dewfrost had not felt so free and at ease since the days before the clan. Sometimes the dark thoughts still haunted the corners of her mind, grief, guilt, sorrow. It was easier now not having to constantly pretend as though she was alright, to forcibly smile and act like her emotions weren't eating her up inside.

As she had expected, time away from the clans, from Roeflame, had given her time to reflect on her thoughts. She had found a certain peace with her past. It didn't make things right but she had come to accept it.

That day, Dewfrost found herself somewhat close to ThunderClan territory. She wasn't looking for her daughter or to cause trouble, she just simply liked the lands here better. They were much more inviting than the masrhlands she had called home. She had kept generally close to the twolegplace as of late, recalling the information Sharpeye had given her and using it to her advantage. Being around so many twolegs was a bit off-putting but Dewfrost had been quick to learn to avoid them. And avoid most other cats for that matter. It was a surprise then that she would know of the rogue issues facing the clan - well she didn't know it was an issue facing all the clans, but she had heard whispers of a few rogues who had tried their luck hunting nearby. It concerned her slightly but she had to recognise it was not her place to care about those things anymore. She had given that life up when she chose to leave.

She had been walking nearby when she heard the loudest, most earsplitting caterwauling she had ever heard. It made her freeze on the spot, body rigid, as though half-expecting to see some crazed creature charging at her. No such creature did. But despite the lack of predator chasing her, the sound persisted, a bit quieter now but still there. For once, her curiosity got the better of her. She followed the sound carefully, quietly noting that the smell of ThunderClan was strong now, and she had likely trespassed. But it sounded like a cat was in trouble and she had to know more.

When she came across the two fighting cats, she had no idea what had caused the scuffle but it was very vicious. There was a skinnier, bony-looking rogue fighting with a clan cat. Due to their movements it took a moment to place the she-cat fighting them, before suddenly recognition flared in her brain. It was Roeflame. The rogue was fighting Roeflame.

She watches for a moment as they fight, too stunned to move to intercept. She wants to help, StarClan knows she does, but she is torn between getting involved. It is only when the rogue knocks Roeflame to the floor, their lips pulled back in a snarl exposing pearly white teeth, ready to go for a killing bite that she lunges. She knows that look in their eye too well. She knows what would happen.

Before the rogue can bite Roeflame, Dewfrost crashed into them, sinking her own teeth into the scruff of the brute's neck, pulling it off her daughter and beginning her own fight.

Little did she know it would be her last.

// @Roeflame .
Please wait for Roe and me to respond again before posting!

ROEFLAME — break the air to feel the fall.
The rogues were becoming bolder, their taunts more blatant than ominous prey scraps on their border.
The squirrel is long dead, knocked from the rogues jaws as Roeflame had pounced on her with a fear-instilling screech, the hunger of both the warriors own and her clanmates fueling her fire as the tabby worked to drive the mangy scrap of fur from her territory.
The fight had been going in her favor, the element of surprise on her side as she chipped away at the rogues stamina, delivering quick but forceful blows while working to dodge the rogues counter moves.
It isn’t until her opponent springs at her with a shocking amount of energy does Roeflame realize her fatal mistake in underestimating the others desperation.
The two go tumbling in a fit of hisses and snarls, oblivious to the lurking silvered shadow.
Roeflame hurls unsheathed claws towards the bony feline, the stretched forepaw exposing her throat. It is only a heartbeat too late does the tabby realize her stumble, when celadon eyes catch the sight of their outstretched fangs, plunging towards her.
Roeflame yowls again, fiercely as she refuses to go out quietly.
Teeth barely graze pale fur before something knocks the rogues weight off of the small warrior.
Burnstorm? The thought is instinctual until Roeflame rolls, eyes locking onto a silver figure barreling her would-be killer over.
Crimson-speckled and breathless, Roeflame blinks as her brain tries to make the image of her savior click.
The rogue is gaining the upper hand by the time Roeflame realizes, scrambling to her paws with a warning cry on her tongue.


tw: blood & death

Dewfrost had never been much of a fighter. Her father, Cold Wind, had always teased her for lack of desire to fight, for her gentle spirit. She thinks the only reason he wasn't entirely ashamed of her was because she was something of a gifted hunter.

In this moment however, Dewfrost fights like the fiercest of warriors, claws unsheathed, teeth bared, the fur along the ridge of her back raised. The rogue is brutal and relentless but so is she. She feels claws digging into her skin, tearing, ripping, taking tufts of fur with it. The rogue's teeth prick her shoulders briefly but Dewfrost bucks her off, quickly turning and charging into her knocking her to the ground. She can hear the rogue cursing beneath her, begging to just have the squirrel and go, but Dewfrost is furious.

"I saw you!" She hissed, leaning her head down towards them. "I won't let you take her!"

Dewfrost tries to bite her shoulder and rogue screeches in annoyance. Although Dewfrost had the upper hand, the rogue's thrashing is difficult to contain, and Dewfrost can't keep her held down for long. Both cats are stood upright now, exchanging blows, trying to dodge each others movements. Dewfrost swings a paw upright at the rogue's head, tearing one of her ears to shreds. There is another yowl and the rogue twists trying to bite her. They wind up in a mass of two bodies, both cats trying to bite or wound each other further.

Dewfrost isn't sure how it happens but she feels the rogue's teeth at her throat. She gasps out loud as the teeth connect and she feels blood welling quickly from the wound. Already weakening, Dewfrost finds the strength in herself to yowl in frustration, before kicking out with her hindlegs and pushing the rogue off her. Dewfrost stands there teetering, her pale eyes glaring at the rogue, almost daring them to try again. A foolish thing to do given her waning strength but Dewfrost isn't thinking like that. She's doing what she should have done moons ago, defending her kits, her only surviving kit.

The rogue and Dewfrost stare each other out before the rogue makes a low growl, turns on her heels and runs away, a few fresh wounds for her efforts to get the squirrel.

Dewfrost watches them go warily. Only when they're out of sight does she try to turn back to Roeflame, but even that seems incredibly difficult and Dewfrost can no longer find the strength to stand. She collapses to the floor wearily, blood pouring from the bite wound in her neck, her breaths ragged. Her awareness is waning now but she is aware of a shape coming towards her. Roeflame.

"Sorry!" Dewfrost suddenly chokes out. It's almost urgent in the way she says it, knowing she hasn't got long left. "So sorry..."

There's more she wants to say. So much more. She wishes they had more time, that she could try and make further amends. She wishes that they could have had a life together.

She says sorry again, or at least she thinks she does, in truth it comes out as more of gargle of words. Her green eyes move away from Roeflame, looking at a spot of the forest ahead of her, staring intently as though there was something more interesting than trees. And then, for her final moments, something like pure joy flashes in her eyes. "C-Clover?" She whispers, elated.

There is one final exhale of breath and then she is still.

ROEFLAME — break the air to feel the fall.
// TW for graphic descriptions & intense grief.

The cat that tears into the rogue before Roeflames very eyes is not the Dewfrost she had come to know, there is not a whisper of meekness in the silver molly.
Not even when the rogue finds their way to her mothers throat before Roeflame can reach them, the anguish that echoes through the forest is the cinnamon tabbies own horrified cry.
Dewfrost kicks the rogue from her, still holding chartreuse fire in her gaze despite the crimson that streams from her throat- and Roeflame almost has hope. Perhaps, it was simply a flesh wound.
No sooner has Roeflame closed the gap that was once between them does the rogue spring away, kicking up soil as they made their escape.
Thud goes the haunting sound of Dewfrost, and Roeflame doesn’t want to look, does not want to see the spotted warriors corpse.
Sorry! The choked exclamation surprises Roeflame and she whirls around, eyes already clouding with a mixture of shock and confusion.
"Stop…stop it!" It’s an angry demand, even as the Thunderclanner presses a forepaw against the others shoulder.
Another apology, and Roeflame is shaking her head, unaware of the way her body had begun to almost violently tremble.
Frustration creases at her brow bone as Dewfrost calls out for a “Clover,” eyes drifting to a far away place. "I’m right here! It’s me!" Roeflame cannot help her desperation to be seen. When the silvered flank finally falls still, her head is still shaking. "No, no.. no I’m right here! I’m still mad at you!" While she is yelling, there is no true rage in her tone, only tragedy.
"You can’t die while I’m still mad at you! Dewfrost!" While meant to be a shake, when Roeflame prods the queen it is more of a kick, and she does it again and again.
"Get up! Get the fuck up!" Now there is rage, white-hot and visceral.
Her weeps are a bone-chilling melody, the blood that now painted her chest and paws truly nightmarish. "You don’t get to do this to me!" The tabby cries, stilling herself as she sobs.
I hate you! I hate you! Who she is thinking these things towards is unclear to the warrior, only knowing that the hatred is there.

XXXXXBy the time Mousenose discovers Roeflame, the rogue who had stolen her prey and her mother from her is long gone. Her patrol had been far enough away from Roeflame that it had been far too late by the time they’d pelted to the scene. The brave ThunderClan she-cat is crouched over a she-cat who is obviously no longer alive, her throat bloodied and her body limp. Mousenose’s fur begins to bristle. “Roeflame?—Roeflame, are you okay? Who…” Bewilderment replaces the hostility in her eyes when she sees how broken Roeflame looks. “Roeflame, who is that?

XXXXXShe inches closer, her tail held high and her eyes flicking nervously to and fro. Was it one of the rogues? But—but no, she thinks, because why would Roeflame be crying over her body right now?

Howlingstar is quick to arrive just after Mousenose, the scent of blood on the air summoning her. She arrives prepared to fight more rogues, claws already slipping from their sheathes but all she finds is Roeflame crouched over a dead loner. A loner that...looks familiar. She looks like a clan cat she's seen at Gatherings. "What has happened here?" She mews urgently, concern evident in her expression and voice. The tabby hurries forward, ears flicking in all directions as she seeks out any sort of danger. Did Roeflame kill this cat? "Roeflame...?" She urges. She wants to be there to support the broken warrior, but she must be a leader first. She has to know what transpired to have a cat dead on her territory.

ROEFLAME — break the air to feel the fall.
The call for her is distant, and Roeflame ignores it at first, willing for Mousenose to just go away. The tabby warrior wasn’t ready, she wasn’t ready for any of this.
Paw still clasped to her kins shoulder, she bows her head to let her fangs sink deep into her bottom lip, as if she could stifle the pain from spilling more than it already has. She doesn’t feel the cuts, or the blood that dries on her pelt, her attention all too focused on the anger and grief that swell in her chest.
What has happened here? A deeper, velvet voice asks, much closer than Mousenoses. Finally, Roeflame forces herself to look up and meet her gaze to Howlingstars, the last time the warrior had seen so much concern in her green optics was the night she had told her the truth about Cinderfrost. Her ears flatten, unable to hide the reaction the memory has caused.
Roeflame shakes her head unable to speak, but only for a moment.
"She’s… she’s my mother, my real mother." The emphasizes is all but spat out, and she looks away from her leader, the same shame she had felt when confessing to Flycatcher bubbling back up. "A rogue was going to kill me over a.. over a squirrel. I don’t know why she was here or h-how, but she saved me." The words are rasped and almost choked out. Finally, Roeflame staggers back, her stomach twisting up in knots. "I-I want Flycatcher. Where’s Flycatcher?" The faces around her while familiar, brought her no comfort. Roeflame needed the one other cat who knew and had shouldered some of her burden with her, she needed her former mentor more than ever before.

// asking for @Flycatcher

It is another cat present who goes in search of Flyycatcher, hurrying back to camp and catching the deputy by surprise. After getting the warrior to take a moment and calm down, the deputy listens to what they have to say, his eyes widening in surprise upon hearing about a deceased cat and Roeflame asking for him.

Deciding not to waster any time, Flycatcher asks for where Roeflame and the others are and quickly dashes out of camp, desperate to get there as quick as he can. The scene he stumbles across is a tragic one. He sees Mousenose and Howlingstar pressed close to Roeflame, their faces full of concern, he sees Roeflame so clearly distressed, and he sees the body of Dewfrost. Her mother? He wonders. Although she smells vaguely of the twolegplace there is a familiarity to her silvery form and Flycatcher thinks he had seen her a few times at gatherings in the past. "Oh, Roeflame," He says softly, approaching her but not getting too close unless she would let him. "I'm so sorry."
Howlingstar's eyes widen in surprise. Roeflame's mother. Sympathy wells up within her and she nods to a nearby warrior to retrieve the deputy. The silver and brown she-cat is broken and mourning and she wraps her tail loosely around her until Flycatcher can arrive. "She's a hero, then," The plump tabby murmurs, only slipping away when the blue tom arrives.

She stands by for a moment, dipping her head in respect for the warrior who had saved her clanmate's life. The question still remained...who is she? Though familiar, Howlingstar cannot place her name. Now isn't the time to ask, though. She decides she will let the warrior mourn her mother's life before asking any questions, even if it waits till sundown.

# To do
Copy the lines further on from the one with "shift, calculated" on.

# Input
'''
Loss of hydrogen chloride, calculated (electronic energies, gas phase; products apart; closed-shell steps only; from a machine-learned potential, ±0.6 kcal/mol)

reaction energy in kcal/mol
- N[C@]1(Cl)CC[C@@H]1P → Cl.NC1=CCC1P: 22.1
- CC(Cl)(CCO)ON → C=C(CCO)ON.Cl: 19.6
- C[C@H](SN)[C@H](CCl)NS → C=C(NS)C(C)SN.Cl: 12.8
- NO/C=C/CC(Cl)C=S → Cl.NO/C=C/C=C/C=S: 7.0
- NO/C=C/CC(Cl)C=S → Cl.NO/C=C/CC=C=S: 18.0
- FC[Si@]1(C#CBr)OC[SiH2][C@H]1Cl → Cl.FC[Si]1(C#CBr)C=[SiH]CO1: 26.3

* * *

[1,4] hydrogen shift, calculated (electronic energies, gas phase; closed-shell steps only)

reaction energy in kcal/mol
CC(C)(O)C(C)([OH2+])C#N>>CC(C)(O)C(C)(O)C#[NH+]  -8.1 ± 0.6
CC(=[NH2+])C(N)=O>>CC(=N)C(=[NH2+])O  6.2 ± 0.4
O=C(/C(Cl)=N/NS)C(O)CCl>>O=C([C@H](Cl)/N=[NH+]\[S-])[C@@H](O)CCl  9.8 ± 0.8
CP(C)C(C)([OH2+])C(C)(C)O>>CP(C)C(C)(O)C(C)(C)[OH2+]  -4.6 ± 0.7
[NH2+]=CCOc1ccccc1>>N/C=C\[O+]=C1\C=CC=CC1  19.5 ± 0.7
CC(=[NH2+])C(C)=O>>CC(=N)C(C)=[OH+]  16.6 ± 0.4
CC(C)(O)C(C)([OH2+])C=O>>CC(C)(O)C(C)(O)C=[OH+]  0.4 ± 0.4
CC(C)(O)C(C)([OH2+])F>>CC(C)([OH2+])C(C)(O)F  -6.3 ± 0.6
CO[C]C1=C(P)C1>>CO/C=C1/CC1=P  -48.8 ± 0.5
OC1=C2CCN(O)C12>>[O-]C1=C2CC[NH+](O)C12  9.8 ± 0.6
CC(C)(O)C(C)([OH2+])[SiH3]>>CC(C)([OH2+])C(C)(O)[SiH3]  -0.8 ± 0.6
CSCC(=[NH2+])B(O)O>>C=[S+]CC(N)B(O)O  31.8 ± 0.6
CC(C)(O)C(C)([OH2+])S(C)(=O)=O>>CC(C)(O)C(C)(O)S(C)(=O)=[OH+]  -10.4 ± 0.8
CC(C)(O)C(C)([OH2+])c1ccc(F)cc1>>CC(C)([OH2+])C(C)(O)c1ccc(F)cc1  -0.6 ± 1.0
[NH2+]=CCO>>N=CC[OH2+]  47.7 ± 0.3
C/C=C(\SC)C(=O)CCCF>>C=[S+]/C(CC)=C(/[O-])CCCF  26.0 ± 0.8
CC(=[NH2+])c1ccc(Cl)cc1>>CC(=N)C1=C[CH+]C(Cl)=CC1  50.5 ± 0.7
'''

# Result
[1,4] hydrogen shift, calculated (electronic energies, gas phase; closed-shell steps only)

reaction energy in kcal/mol
CC(C)(O)C(C)([OH2+])C#N>>CC(C)(O)C(C)(O)C#[NH+]  -8.1 ± 0.6
CC(=[NH2+])C(N)=O>>CC(=N)C(=[NH2+])O  6.2 ± 0.4
O=C(/C(Cl)=N/NS)C(O)CCl>>O=C([C@H](Cl)/N=[NH+]\[S-])[C@@H](O)CCl  9.8 ± 0.8
CP(C)C(C)([OH2+])C(C)(C)O>>CP(C)C(C)(O)C(C)(C)[OH2+]  -4.6 ± 0.7
[NH2+]=CCOc1ccccc1>>N/C=C\[O+]=C1\C=CC=CC1  19.5 ± 0.7
CC(=[NH2+])C(C)=O>>CC(=N)C(C)=[OH+]  16.6 ± 0.4
CC(C)(O)C(C)([OH2+])C=O>>CC(C)(O)C(C)(O)C=[OH+]  0.4 ± 0.4
CC(C)(O)C(C)([OH2+])F>>CC(C)([OH2+])C(C)(O)F  -6.3 ± 0.6
CO[C]C1=C(P)C1>>CO/C=C1/CC1=P  -48.8 ± 0.5
OC1=C2CCN(O)C12>>[O-]C1=C2CC[NH+](O)C12  9.8 ± 0.6
CC(C)(O)C(C)([OH2+])[SiH3]>>CC(C)([OH2+])C(C)(O)[SiH3]  -0.8 ± 0.6
CSCC(=[NH2+])B(O)O>>C=[S+]CC(N)B(O)O  31.8 ± 0.6
CC(C)(O)C(C)([OH2+])S(C)(=O)=O>>CC(C)(O)C(C)(O)S(C)(=O)=[OH+]  -10.4 ± 0.8
CC(C)(O)C(C)([OH2+])c1ccc(F)cc1>>CC(C)([OH2+])C(C)(O)c1ccc(F)cc1  -0.6 ± 1.0
[NH2+]=CCO>>N=CC[OH2+]  47.7 ± 0.3
C/C=C(\SC)C(=O)CCCF>>C=[S+]/C(CC)=C(/[O-])CCCF  26.0 ± 0.8
CC(=[NH2+])c1ccc(Cl)cc1>>CC(=N)C1=C[CH+]C(Cl)=CC1  50.5 ± 0.7